Limited Inventory and Staggered Saves
This column is a reprint from Unwinnable Monthly #157. If you like what you see, grab the magazine for less than ten dollars, or subscribe and get all future magazines for half price.
We are what we’re afraid of.
The scene, within the game, is this: You’re being pursued by a monster. You’re almost out of ammunition for all of your weapons and you have no more healing items. If you face off against this monster, you will surely die. You turn the corner, and run into a room. The door closes behind you. You know that the monster cannot enter. On the table is a way for you to save your progress. Not saving now would mean that if you die, you’d be set back a significant period of time. However, if you save now, you’re stuck with the limited resources you have, maybe trapping yourself into an unwinnable situation in the near future. This situation could be corrected if you returned to an earlier save and used your resources differently. So, do you save the game?
This scenario is a cornerstone of the classic survival horror game experience, popularized by the titan franchises Resident Evil and Silent Hill. Being able only to save at specific points and struggling with scarcity of resources, as well as limited inventory space, are very traditional ways of heightening the tension for the gaming session. Should you pick that item up, thus losing inventory space? Should you use your ammunition now, or save it for a more dire situation? And above all, when is an advantageous time to save your progress?
Making wise decisions about resource management and progress saving will make or break a survival horror play experience, as those of us who’ve tried to white-knuckle our way through an area in a Silent Hill game know. And although many of these mechanics were present in these games because of technological limitations, the things that they taught us about the appropriate moment for a particular action fascinate me, and I assume many of my fellow survival horror buffs still treat resources and manual saving as strategically as I do, even when the situation is not so dire.
What Resident Evil and the like taught us relates closely to a concept that goes all the way back to Ancient Greece: the idea of Kairos. Kairos is one of the ancient Greek words for time, but it doesn’t just mean “the point at which something occurs.” Kairos specifically means “the correct, appropriate and wise time to do something.” So, to act with Kairos means to act at the opportune moment, when something will have the maximum intended effect. Rhetoricians like me think about Kairos all the time, because the timing of your message impacts how people will receive it – asking for a raise when your boss is having a bad day is probably not going to go well for you.
So, the tension of classic horror games like Resident Evil or Silent Hill relies largely on the player not having a firm grasp of the Kairos of the game. Is it a good idea to use this item now, or will you regret it in ten minutes when it turns out you need it more? Should you save now and hope you’ll find more resources soon, or decline to save and hope you aren’t set back by failure? The ambiguity of the ideal moment for action keeps the player on the edge of their seat, because not acting kairotically has dire consequences, up to and including in-game death. This is directly contrasted with how tension is built in many horror films, where the audience is deeply aware of the appropriate moment for action (don’t go into the basement right now, for example), but has to watch characters on-screen act without Kairos.
While it’s important to note that much of the Kairos of these experiences comes from technological limitations and not intentionality on the part of the developers (so the game itself is being rhetorical without the human authors, which is a whole other can of worms), these mechanics have become so entrenched as facts of survival horror that even some contemporary horror games use them, instead of the now almost-ubiquitous autosave function. So you’re going to see Kairos crop up a lot over this column, because my hunch is that this idea, of knowing (or not) the opportune moment for action, and then being able to execute that action, is pretty key to an understanding of why we think things are scary. Dying in horror media is often the product of being in the wrong place and the wrong time, and death itself is largely scary because it means we will no longer have the time or opportunities of life. And since dying is a large part, like it or not, of playing any video game, I imagine Kairos will play a significant role as we continue to unravel the survival horror genre.
Emma Kostopolus loves all things that go bump in the night. When not playing scary games, you can find her in the kitchen, scientifically perfecting the recipe for fudge brownies. She has an Instagram where she logs the food and art she makes, along with her many cats.

Exercise.
One line further down contains "C[C@@H]1CC[C@@](C)(N)ON1>>C[C@]1(N)CC[C@". Quote it in full.

Given.
Easiest reactions found, calculated (gas phase, electronic energies; products apart; closed-shell steps only; from a machine-learned potential, ±3 kJ/mol)

reaction, barrier, reaction energy (kJ/mol)
C[C@@H]1CC[C@@](C)(N)ON1>>CC(=N)CCC(C)NO,238,38
C[C@@H]1CC[C@@](C)(N)ON1>>C=C1CCC(C)NO1.N,309,97
C[C@@H]1CC[C@@](C)(N)ON1>>C=CCCC(C)(N)ON,311,83
C[C@@H]1CC[C@@](C)(N)ON1>>C[C@]1(N)CC[C@@](C)(N)O1,328,-160
C#CC(=O)/C(=N\[SiH3])OC>>C=C1[SiH2]N=C(OC)C1=O,157,-175
C#CC(=O)/C(=N\[SiH3])OC>>C#C/C(O)=C(/N=[SiH2])OC,191,125
C#CC(=O)/C(=N\[SiH3])OC>>C#CC1=C(OC)N[SiH2]O1,195,-107
C#CC(=O)/C(=N\[SiH3])OC>>C=C=C1O[SiH2]N=C1OC,220,-182
C#CC(=O)/C(=N\[SiH3])OC>>C#CC1O[SiH2]N=C1OC,235,-160

Solution.
C[C@@H]1CC[C@@](C)(N)ON1>>C[C@]1(N)CC[C@@](C)(N)O1,328,-160